How One Advocacy Group Is Making the Case for Open Primaries in New Mexico
The nonprofit advocacy group New Mexico Open Primaries, led by a former Democratic legislator, is one of a handful of efforts nationwide to encourage open-primary voting for independents.
Could open primaries give voters more say over who gets in office? An advocacy group in New Mexico is making the case for the Land of Enchantment to embrace them.
New Mexico Open Primaries, a group headed by onetime Democratic state legislator Bob Perls, is arguing that the system in place now puts independent and third-party voters and candidates at a disadvantage.
/*
Lowest calculated barriers found (gas phase, electronic energies; relative to separate molecules)

Start: NC(=O)C(=O)C(=O)Oc1ccccc1
1. N=C(O)C(=O)C(=O)Oc1ccccc1; barrier 215 ± 4 kJ/mol   reaction energy +56 ± 4 kJ/mol  ([1,3] hydrogen shift)
2. N=C1O[C@H]2C=CC=C[C@@H]2OC(=O)C1=O; barrier 375 ± 4 kJ/mol   reaction energy +221 ± 4 kJ/mol
3. O=C1N[C@H]2C=CC=C[C@@H]2OC(=O)C1=O; barrier 425 ± 4 kJ/mol   reaction energy +143 ± 4 kJ/mol
Start: CC=C=O.CN
1. CCC(=O)NC; barrier 129 ± 2 kJ/mol   reaction energy -182 ± 2 kJ/mol  (addition)
Start: CN(C)CC=C=O.O=CO
1. CN(C)C/C=C(\O)OC=O; barrier 46 ± 3 kJ/mol   reaction energy -55 ± 3 kJ/mol  (addition)
2. CN(C)CCC(=O)OC=O; barrier 140 ± 3 kJ/mol   reaction energy -109 ± 3 kJ/mol  (addition)
3. CN(C)/C=C/C(=O)C(O)O; barrier 216 ± 3 kJ/mol   reaction energy -76 ± 3 kJ/mol  (addition)
*/
-- end --
Currently, political independents don’t have a say in primaries in New Mexico; only registered members of a political party can vote in them. And many third parties, such as the Green Party, don’t hold primaries of their own. According to New Mexico Open Primaries, that leaves a quarter of the state’s voters out of decision making regarding candidates—a big enough percentage to potentially shift the results of elections.
“Closed primaries also make it more difficult for new coalitions to form and for New Mexicans—both voters and elected officials—to come together across ideological lines. We need an election system that allows everyone to vote all the time so that candidates must listen to the broadest possible range of opinions,” the group’s website states.
However, Perls has encouraged people who are registered with a party to stick with their party.
With his group’s help, Perls wants to change the way that primary elections are run, with a focus on open primaries, as well as how district lines are drawn. In the latter case, New Mexico Open Primaries wants to encourage the creation of a nonpartisan independent committee to help with redistricting in 2021.
“New Mexico has the highest percentage of non-competitive elections in the nation,” Perls said of the issue in January in comments to the Santa Fe New Mexican.
In a recent meeting on the issue covered by the Farmington Daily Times, Perls noted that the group was also planning education targeted at independent candidates, with the goal being support similar to that offered to traditional party candidates.
While the group hopes to push the issue in the state’s legislature, efforts to do that failed in committee earlier this year.
If open primaries do eventually take off in New Mexico, the state won’t be alone. Nonprofit Quarterly reports that a ballot measure that passed in Colorado last fall allows for open primaries, and New Mexico Open Primaries points to success stories in California and Nebraska.